Dr Nana
The Dr Nana Gruer Health Initiative Ghana
-- numbers from a calculation --
=====
Lowest calculated barriers found (gas phase, electronic energies; products apart; machine-learned potential)

CC(=O)OC(C)c1ccc(C(F)(F)F)cc1
* C=Cc1ccc(C(F)(F)F)cc1.CC(=O)O, Ea = 50.9 ± 1.1 kcal/mol; reaction energy 15.4 ± 1.1 kcal/mol

CSC(CC(N)=O)OC(C)=O
* CC(=O)O.CS/C=C/C(N)=O, Ea = 47.5 ± 0.8 kcal/mol; reaction energy 12.3 ± 0.8 kcal/mol
* CSC(CC(=N)O)OC(C)=O, Ea = 47.8 ± 0.8 kcal/mol; reaction energy 12.9 ± 0.8 kcal/mol
* CSC(O)CC(=O)NC(C)=O, Ea = 61.0 ± 0.8 kcal/mol; reaction energy 6.8 ± 0.8 kcal/mol
* C=C(O)OC(CC(N)=O)SC, Ea = 76.8 ± 0.8 kcal/mol; reaction energy 24.5 ± 0.8 kcal/mol
* C=C=O.CSC(O)CC(N)=O, Ea = 77.2 ± 0.8 kcal/mol; reaction energy 38.4 ± 0.8 kcal/mol
* CSC(C)OC(C)=O.N=C=O, Ea = 87.1 ± 0.8 kcal/mol; reaction energy 15.3 ± 0.8 kcal/mol
* CSCC(OC(C)=O)C(N)=O, Ea = 97.8 ± 2.2 kcal/mol; reaction energy -1.0 ± 0.8 kcal/mol

C=CCCC(O)OC(C)=O
* C=CCCC=O.CC(=O)O, Ea = 21.1 ± 0.4 kcal/mol; reaction energy 13.2 ± 0.4 kcal/mol
* C=CC/C=C/O.CC(=O)O, Ea = 50.9 ± 0.4 kcal/mol; reaction energy 21.6 ± 0.4 kcal/mol
* C[C@@]1(O)CC=CC[C@@H](O)O1, Ea = 58.7 ± 0.4 kcal/mol; reaction energy 9.2 ± 0.4 kcal/mol
* CC(=O)OC1CCCCO1, Ea = 74.1 ± 0.4 kcal/mol; reaction energy -5.2 ± 0.4 kcal/mol
* C=CC/C=C/OC(C)=O.O, Ea = 78.2 ± 0.4 kcal/mol; reaction energy 22.4 ± 0.4 kcal/mol
* C=C=O.C=CCCC(O)O, Ea = 79.7 ± 0.4 kcal/mol; reaction energy 39.9 ± 0.4 kcal/mol

CC(=O)OC(CCC#N)C(C)(C)C
* CC(=O)O.CC(C)(C)/C=C/CC#N, Ea = 52.6 ± 0.9 kcal/mol; reaction energy 16.3 ± 0.9 kcal/mol
* CC(=O)O.CC(C)(C)/C=C\CC#N, Ea = 68.4 ± 0.9 kcal/mol; reaction energy 21.3 ± 0.9 kcal/mol
* CC(=O)CC(C)(C)C(O)CCC#N, Ea = 91.2 ± 0.9 kcal/mol; reaction energy 14.6 ± 0.9 kcal/mol
* C#N.C=CC(OC(C)=O)C(C)(C)C, Ea = 102.8 ± 0.9 kcal/mol; reaction energy 32.0 ± 0.9 kcal/mol
* C.CC(=O)OC(CCC#N)=C(C)C, Ea = 116.6 ± 0.9 kcal/mol; reaction energy 20.5 ± 0.9 kcal/mol

CC(=O)OC(C)C(C)(C)C
* C=CC(C)(C)C.CC(=O)O, Ea = 51.0 ± 0.4 kcal/mol; reaction energy 18.2 ± 0.4 kcal/mol
* C=C(O)OC(C)C(C)(C)C, Ea = 73.6 ± 0.4 kcal/mol; reaction energy 26.8 ± 0.4 kcal/mol
* C=C=O.CC(O)C(C)(C)C, Ea = 77.1 ± 0.4 kcal/mol; reaction energy 41.3 ± 0.4 kcal/mol
* COC(C)C(C)(C)C.[C-]#[O+], Ea = 113.2 ± 0.4 kcal/mol; reaction energy 30.6 ± 0.4 kcal/mol
* C=C(C)C.CCOC(C)=O, Ea = 113.5 ± 0.4 kcal/mol; reaction energy 25.0 ± 0.4 kcal/mol

CCCC(OC(C)=O)B(O)O
* CCC[C@@H]1O[C@@](C)(O)OB1O, Ea = 46.2 ± 0.8 kcal/mol; reaction energy 11.9 ± 0.8 kcal/mol
* C=C=O.CCCC(O)B(O)O, Ea = 83.2 ± 0.8 kcal/mol; reaction energy 41.5 ± 0.8 kcal/mol
* C.CCCC1OC(=O)OB1O, Ea = 91.8 ± 0.8 kcal/mol; reaction energy 9.7 ± 0.8 kcal/mol
* CCCC(C)=O.O=CB(O)O, Ea = 97.5 ± 0.8 kcal/mol; reaction energy 31.1 ± 0.8 kcal/mol

C#CC(CCOC)OC(C)=O
* COCCC=C=COC(C)=O, Ea = 45.3 ± 0.5 kcal/mol; reaction energy 1.4 ± 0.4 kcal/mol
* C#C/C=C\COC.CC(=O)O, Ea = 51.8 ± 0.4 kcal/mol; reaction energy 12.1 ± 0.4 kcal/mol
* C=C=COC(C)=O.C=COC, Ea = 56.4 ± 0.4 kcal/mol; reaction energy 22.9 ± 0.4 kcal/mol
* C#CC(CCOC)OC(=C)O, Ea = 74.5 ± 0.4 kcal/mol; reaction energy 28.5 ± 0.4 kcal/mol
* C#CC(O)CCOC.C=C=O, Ea = 79.0 ± 0.5 kcal/mol; reaction energy 37.6 ± 0.4 kcal/mol
* COCCC1=C=CC(C)(O)O1, Ea = 97.4 ± 2.1 kcal/mol; reaction energy 40.8 ± 0.4 kcal/mol

CC(=O)OC(C)c1ccco1
* C=Cc1ccco1.CC(=O)O, Ea = 47.9 ± 0.5 kcal/mol; reaction energy 13.6 ± 0.4 kcal/mol
* C/C=C1/OC=CC1OC(C)=O, Ea = 48.4 ± 0.4 kcal/mol; reaction energy 16.9 ± 0.5 kcal/mol
* C=C(O)OC(C)c1ccco1, Ea = 75.0 ± 0.4 kcal/mol; reaction energy 27.1 ± 0.4 kcal/mol
=====
(end of the data)
Covid-19 preventive training project
What follows is simulation data that someone left in the page.
~~~
Computed activation energies (electronic energies, gas phase; machine-learned potential, ±2 kJ/mol)

# CC(C#N)C(=O)S
→ CC(C#N)C(O)=S: barrier 136 kJ/mol  ([1,3] hydrogen shift)
→ CC=C=N.O=C=S: barrier 173 kJ/mol
→ CC(=C=O)C#N.S: barrier 265 kJ/mol  (loss of hydrogen sulfide)
→ C/C(C#N)=C(\O)S: barrier 271 kJ/mol  ([1,3] hydrogen shift)
→ CCC#N.O=C=S: barrier 301 kJ/mol
→ CC(=C=N)C(=O)S: barrier 347 kJ/mol

* * *

# CC(=O)OC([SiH3])CS
→ CC(=O)O[SiH2]CCS: barrier 141 kJ/mol
→ C[C@]1(O)O[C@H]([SiH3])CS1: barrier 173 kJ/mol
→ C[C@H]1O[SiH2][C@H](CS)O1: barrier 210 kJ/mol
→ CC(=O)SCC(O)[SiH3]: barrier 213 kJ/mol
→ CC(=O)O.[SiH2]=CCS: barrier 258 kJ/mol  (loss of acetic acid)
→ CC(=O)O.[SiH3]/C=C/S: barrier 278 kJ/mol  (loss of acetic acid)
→ CC(=O)OCCS[SiH3]: barrier 312 kJ/mol
→ C=C(O)OC([SiH3])CS: barrier 322 kJ/mol  ([1,3] hydrogen shift)
~~~
Back to the page.
As in virtually every country, the emergence of the coronavirus pandemic in early 2020 led to the rapid introduction of measures in Ghana to prevent its spread. Alongside social distancing and wearing face-coverings, hand-hygiene is universally seen as an important measure. However, in impoverished districts such as Talensi, running water is generally not available. Most people obtain their water in buckets or basins from boreholes which may be some distance from where they live. A simple answer is the Tippy Tap system: a one-gallon plastic container is suspended from a frame made from large twigs held together with string. Once filled, it can be tipped to produce a steady stream of water with which to wash ones hands. This system has been widely used across Ghana but no money was available to train the network of health volunteers in Talensi District in its use. At the request of the District Health Director, Dr Nana's trustees thus agreed in early June to fund a proposal to train about 144 community health volunteers in all Talensi's 72 communities. They would then be able to teach local communities how to build and use Tippy Taps whilst communicating covid-19 prevention messages. The budget also covered the purchase of 1440 1 gallon plastic containers and other simple materials. The training was provided from 30 June to 3 July. It was well-organised and seems to have been highly successful.
A team of monitors visited all the communities in Sept 30- Oct 8 and again on Nov 9-13 to evaluate the effectiveness of the project.
The first monitoring visits found 1,392/1440 Tippy Taps distributed were standing (96.7%), of which 63.7% were functional and in use. At the second visit, 96.7% were still standing, with 72.7% functional and in use. Four communities had installed 100% of the Tippy Taps with at least 95% were functional. Community members identified many reasons why the system was beneficial.
During the monitoring visits, a survey of radio ownership was also conducted to help assess the value of transmitting health information by radio. Of 150 households visited, 29% had a radio.
Various suggestions for improvements were made, including providing bigger capacity systems at public boreholes; replacing the wood structures with metal to make them more robust and resistant to children and animals; providing Tippy Taps for every household and in front of all public toilets.
This project involving all 72 communities in the Talensi District has been successfully implemented with an apparently high level of community enthusiasm and acceptance. Although not without its limitations, the system was seen by many community members as having a usefulness well beyond that of preventing COVID-19. Much was achieved at a modest cost (about £2600 including two monitoring visits).
Mr Dan Bangrey, Dr Nana's project coordinator, receives a receipt from Ms Estella Abazesi, the Health Director, having presented her with a cheque for GHC 14470 (£2,111) on June 22 to enable the training to proceed.
Watch the training in progress
A Tippy Tap at a Borehole